I Recently Started Cutting Myself

I've started cutting myself?

I started cutting my wrists recently and I did it again today. For some reason it really calms me down and when i'm having anxiety or whenever i'm upset it's always the first thing on my mind to fix things. I don't wanna tell my friends or family because I don't want to dump my life crap on them. I'm not sure what to do, I think I'm becoming addicted.. I don't want to hear how stupid you think I am because I can't help it, I know it's stupid and I feel guilty about, but it still doesn't help me stop. Have any of you ever cut? What did you do? :(

I recently started feeling really bad and the other day I cut myself. How do I stop?

I really hope you take some of the advice you generate here. Self harm is a form of a self-destructive cycle that will never end until you do something about it. The minute you cut yourself, you know you’ve gone too far. I could sit here and throw tasks at you and give you a plethora of reading and resources. But the number one thing you need to do right now is get honest.1. Go to your family doctor, or a Psychiatrist covered by your insurance, or a Psychologist and let them know that you have just cut yourself.2. Take care of yourself. Get in the bath tub and close your eyes and focus on your breathing, knowing that you've done the right thing and are getting the help for yourself.Mental health issues are common and this country is full of people who have them. Nothing to be ashamed about. No crying over spilt milk - just clean it up and ensure it doesn’t topple over again.

Should I tell my mom I'm cutting myself? I started cutting my arm a few months ago and I've noticed it getting worse. Today was rough with my mom.

you seem to be going through a tough time with your mom, which i totally understand. i used to argue a lot with my mom and sister too.what you should do:tell your mom about your cutting. cutting, no matter the amount, is never okay.control your urges to cut. try drawing in that area instead; grab a pen/marker, and doodle away! when i’m angry, doodling helps me collect my thoughts. plus, it’s way better than cutting yourself. :)do you have depression? i’m no professional, but cutting is often associated with depression. check this out, but don’t worry if you do! remember, depression is like getting sick: it’s not your fault, and you can’t just “will” it to go away.bite your tongue. try to control yourself when you start to argue with your mom; think of something else. focus on something, anything else. stay calm, and you’ll thank yourself later.go to therapy if you continue to argue with your mom. again, i’m no expert, but therapy really helps people. you might be any regular dude on the street who has no issues in their life, but therapy can still benefit you. if you have some serious issues that you feel you want to tell your mom but can’t (due to lack of trust, understanding, etc.), consider family therapy. it might help!what you should not do:continue cutting. control the urge!provoke arguments with your mom. does she talk to you with an attitude? calm yourself. don’t get worked up over small things; pick your battles.stay isolated. connect with other people who sympathize with you; hang out with friends. if you feel that you are having issues at home, it’s ok to escape once in a while by hanging out with friends. of course, this does not mean ignoring the situation at home and partying with friends all the time. what it does mean, is that you should be able to talk to your friends about this, so it doesn’t feel like a heavy burden on you. it will help, trust of luck!


so i recently have started to cut myself because of this stress om going thorough and my bf who we just broke up and stuff and recently an ex of mine decided to come back into my life but nothing more but freinds so that doesnt help a 13 yr old girl and im a really good person i do my work i do as im told sometimes and ...
i dont cut deep but enought that it of course sting and school i wear jackets but i wear my sleeves up and i dont care if other kids see my cuts and have questions i dont care if they mock me or call me emo i know what i am or whatever so they can say what they want ..and ive recently started getting behind in school and alot of my freinds know i cut and im fine with it i dont know how many cutters are but i konw i am ...i started thinking i need to stop but im afraid to tell my mom or any adult help please ..

What's wrong with me? I've recently started imagining myself getting stabbed in the chest. I'm not suicidal or anything, I just want to know what it feels like?

Why does there have to be anything wrong with you?As long as you're not self harming I think curiosity is normal, even physically painful curiosity.I want to know how it feels to slice a straight line into my skin and leave a scar. I have for as long as I can remember. I am the biggest baby on earth and I sure as hell wont be doing it. I found a tiny, raised scar on the side of my wrist maybe 2 in long that is a straight line at least 15 years ago, no idea where it came from. Making it feels comfortable in my mind but my logic says, “hey dummy, that will hurt.”Give yourself a break.

What are some alternative ways to self harm? I recently started cutting again and I need to stop, but I'm practically addicted to pain.

I agree with other answers that the best way to stop long term is to identify the cause, but that’s not what you asked.In my experience, best alternatives to calm the urge of cutting include:Rollercoasters, even though they are not as easily available, I promise they’ll have you swimming in adrenaline in a minute… this gets rid of the urge.Scary movies. Particularly gory, horrible violent movies, apparently your brain is not that smart in telling the difference between real life and movies, you’ll get those brain chemicals going.Think about doing it. This one can make it better or worse, it really varies so be careful with it. But sometimes when I get myself very worked up, I’ll sit in the bathroom floor, follow the usual steps of the “ritual” around cutting, and instead of cutting I just trace my finger over my arm and imagine cutting… often that’s more than enough.Postpone it. Tell yourself you will do it, but after you’ve finished your chores, or work, or some really annoying task you don’t want to do. Then go and do those things. Sometimes telling yourself you will do something and setting a time and a place is enough for your brain to check it off the to do list and stop thinking about it.Sleep. If it’s too overwhelming just go to sleep, you can’t hurt yourself while asleep and you’ll probably have rebooted your brain by the time you wake up. Usually crying leads to sleeping so it’s not that difficult to get in bed, switch of the light and force yourself to sleep when you’re very upset.Try lower risk painful things. This is not ideal but if it’s too extreme sometimes it’s best to chose the lesser of two evils. Hit yourself on the thigh with a leather belt for example, it hurts like crazy so all the urges will be gone, but it won’t break your skin (reducing risk of infection, cutting your tendons, scarring etc). Or pin clothespins on your skin, also painful depending on the area but not harmful as long as you don’t keep them on for too long.The urges won’t go away, particularly when the normal triggers are pulled. I’ve officially stopped self harming 15 years ago, I have had a few relapses but rare and far between, but the urges are still there every day… you just need to learn to live with them to avoid hurting yourself. Best of luck.

Cutting myself for pleasure...?

I recently began cutting and burning myself and I can't stop. My wrists and legs are covered in cuts. Nobody knows because I cover them with bracelets, makeup or tell my friends and family that it's a scratch; or they just don't care. Either way, I feel some sort of weird pleasure when I cut and burn myself. I feel some sort of comfort, like I just got rid of a deep burden. I started out cutting myself for degrading reasons and called myself names like "*****" and "waste of human space" but now I find myself feeling comforted and even smiling when I cut myself. Sometimes I do it before bed because it helps me sleep. Please help; I know this is a problem and I want to stop. Is there any way I can quit without attending therapy?

I randomly started cutting myself, now I'm s confused and don't know what to do. Help!?

My life has always been more than decent. I have two sort of carrying parents, they fight a lot, but it's never been bad. We have a lot of money, I have some friends, I get invited to parties, that kind of thing. I'm a senior in high school and I'm in the top 5% of my class. Recently though, stuff started going wrong. I started smoking weed with my friend, but never thought it was a big deal. After all, you can't get "addicted" to it. Plus, everyone I was hanging out with was doing it. It fluctuated from doing it a lot to only a little now. Then some stupid stuff happened, I got a police ticket for drinking, stupid high school stuff. So I started feeling really bad about myself and started thinking I had no friends, and recently I just got really depressed and cried like all weekend. I got over it, but I don't know, I just feel different. I've lost five pounds in four days, and started cutting myself. I'm seventeen and I know it's stupid, but I wanted to try it for some reason and I figured I'd only do it once but I've done it every day since I started four days ago. So anyways, it doesn't seem like a big deal because I guess I'm almost happy again, but I'm so confused. About everything. And I'm scared about my life/myself. Is this a big deal, what should I do?

Exercise:
Keep only the lines further on with "ClC1NOCS1".

Given:
Calculated reactions, lowest barriers found (gas phase, electronic energies; products apart; closed-shell steps only; machine-learned potential)

{
 "reactant": "ClC1NOCS1",
 "reactions_kcal_mol": [
  {
   "product": "C1=NOCS1.Cl",
   "barrier": 24.8,
   "reaction_energy": 1.1,
   "error": 0.4,
   "type": "loss of hydrogen chloride"
  },
  {
   "product": "N=CCl.O=CS",
   "barrier": 51.2,
   "reaction_energy": -25.1,
   "error": 2.0
  },
  {
   "product": "C=[S+]C(Cl)N[O-]",
   "barrier": 52.4,
   "reaction_energy": 47.5,
   "error": 2.1,
   "type": "ring opening"
  },
  {
   "product": "S=CNOCCl",
   "barrier": 68.6,
   "reaction_energy": 2.1,
   "error": 0.4
  }
 ]
}

{
 "reactant": "C1OCc2nc1ns2",
 "reactions_kcal_mol": [
  {
   "product": "S=NC12COCC1=N2",
   "barrier": 9.4,
   "reaction_energy": -8.6,
   "error": 2.1,
   "type": "[1,3] shift of a group"
  }
 ]
}

{
 "reactant": "CCC1(Cl)CON=C1C",
 "reactions_kcal_mol": [
  {
   "product": "CCc1conc1C.Cl",
   "barrier": 41.6,
   "reaction_energy": -2.1,
   "error": 0.6,
   "type": "loss of hydrogen chloride"
  },
  {
   "product": "C/C=C1\\CON=C1C.Cl",
   "barrier": 46.0,
   "reaction_energy": 14.7,
   "error": 0.7,
   "type": "loss of hydrogen chloride"
  },
  {
   "product": "CC[C@@]12CON1[C@]2(C)Cl",
   "barrier": 57.8,
   "reaction_energy": 44.7,
   "error": 0.7
  },
  {
   "product": "CC/C(CCl)=C(\\C)N=O",
   "barrier": 74.4,
   "reaction_energy": 25.0,
   "error": 2.1
  },
  {
   "product": "C=C1NOCC1(Cl)CC",
   "barrier": 78.1,
   "reaction_energy": 19.2,
   "error": 0.6,
   "type": "[1,3] hydrogen shift"
  }
 ]
}

{
 "reactant": "C=N[C@@]12O[C@@H]1B2O",
 "reactions_kcal_mol": [
  {
   "product": "C=[N+]=C=[B-](O)C=O",
   "barrier": 9.7,
   "reaction_energy": -34.3,
   "error": 2.1
  },
  {
   "product": "C=[N+]1[B-](O)=CC1=O",
   "barrier": 23.5,
   "reaction_energy": -72.1,
   "error": 0.5
  },
  {
   "product": "C=N[C@H]1O[C@@H]1B=O",
   "barrier": 49.3,
   "reaction_energy": -40.2,
   "error": 0.5
  }
 ]
}

Solution:
 "reactant": "ClC1NOCS1",